MRSFall 2006 Meeting Nov.27-Dec.1, 2006 Boston USA This “.ppt” file made in System: IBM PC; MS Windows 98 SE; with MS office XP. The animations are MS Powerpoint XP schemes in the system as above MRSFall 2006 Meeting Nov.27-Dec.1, 2006 Boston USA By ARAVAMUDHAN, Sankarampadi Department of Chemistry North Eastern Hill University SHILLONG 793022 INDIA Session MM17.2: December 1, 2006 11:00AM Title of the Talk: Line Shapes in Magnetic Resonance and the Average Static Magnetic Field in the Medium: The Role of Discreteness and Continuum within the Material PowerPoint Presentation File: Automatic time settings as well as manual clicks are used for advancing display. Slide Transition “On Click”. “Click” and look for changes in display: there may be animations with automatic time settings: wait for 5 secs if no changes occur: Then Click. 2/24/2019 12:50:11 AM MRSFall 2006: Dec.1,2006: MM17.2: 11:00AM
MRSFall 2006/This slide 02m:01s for prev. 12 slides=16m:34s The task would be to calculate the induced field inside the cavity σcavity Organic Molecular single crystal : a specimen of arbitrary shape I.V.E Sphere Induced field calculation by discrete summation σinter Continuum σIVE = σinter + σM Discrete I.V.E. Cavity Added σinter Shifts the line position σcavity = σBulk +σM O Inner Volume Element I.V.E H O σintra / σM O O 4 point star indicates the molecule at a central location. Structure of a typical molecule on the right σIVE(S) σM O H In-homogeneity can cause line shape alterations: O not simply shifts only Proton Site with σintra single sharp line 2/24/2019 12:50:11 AM MRSFall 2006/This slide 02m:01s for prev. 12 slides=16m:34s
Intra molecular Shielding σ=‘σM’ Line (position) shifts & Line shape changes NMR Line for only Intra molecular Shielding σ=‘σM’ Added intermolecular : σInter Contributions causes a shift downfield or up field σ = ‘σM’+‘σInter’ ’+‘σB (homogeneous)’ Homogeneous no line shape alterations Slightly inhomogeneous Nearly spherical & shifted & shifted Highly inhomogeneous Cylindrical Inhomogeneous Magnetization can cause line shape alterationsσ = ‘σM’+‘σInter’ ’+‘σB (in-homogeneous)’ 2/24/2019 12:50:11 AM MRSFall 2006/This slide 02m:01s for prev. 12 slides=16m:34s
MRSFall 2006/This slide 01m:15s for prev. 7 slides=09m:43s (1-3.cos2θ) term causes +ve & -ve contributing zones See drawing below Lattice summation Shell by Shell Induced field varies as R-3 Number of molecules in successive shells increase as R2 Magnetic Field Product of above two vary as R-1 Each moment contributes to induced field The above distance dependences can be depicted graphically Dashed lines: convergence limit 2 A˚ equal spacing Benzene Molecule & Its magnetic moment When the R becomes large, the R-1 term contribution becomes smaller and smaller to become insignificant -ve zone {χM . (1-3.COS2θ)}/(RM)3 +ve Magnetic field direction 2/24/2019 12:50:11 AM MRSFall 2006/This slide 01m:15s for prev. 7 slides=09m:43s
MRSFall 2006/This slide 01m:40s for prev.6 slides=08m:03s First and Foremost it is to be pointed out that trying to sum the induced field contributions in the discrete region by taking the molecule by molecule contributions from the neighborhood, results in a convergence of the summed value to a total sum, which can be termed as Intermolecular contributions. This convergence is depicted below in the actual single crystalline case of an Organic molecular single crystalline system. The summed up contributions from within Lorentz sphere as a function of the radius of the sphere. The sum reaches a Limiting Value at around 50Aº. These are values reported in a M.Sc., Project (1990) submitted to N.E.H.University. T.C. stands for (shielding) Tensor Component .Convergence occurred in this particular case at 50 Aº radius. 2/24/2019 12:50:11 AM MRSFall 2006/This slide 01m:40s for prev.6 slides=08m:03s
MRSFall 2006/This slide 02m:01s for prev. 12 slides=16m:34s Description of a Procedure for Evaluating the Induced Field Contributions from the Bulk of the Medium The Case of a Cylindrically shaped specimen would be illustrated Radial Vector with polar coordinates: r, θ, φ. (Details to find in 4th Alpine Conference on SSNMR presentation Sheets 6-8) 2/24/2019 12:50:11 AM MRSFall 2006/This slide 02m:01s for prev. 12 slides=16m:34s
MRSFall 2006/This slide 02m:01s for prev. 12 slides=16m:34s Study of PORUS Materials could be complimentary since the voids produce FIELD Gradients. This Field Gradients are attributed (1) to Δχ values among the other specimen characteristic parameters. The field variations due to such Susceptibility Anisotropy are typically the induced field distributions due to in-homogeneity of the specimen medium. The inhomogeneous medium and the summation procedure conveniently applicable are discussed at Thus the methods of calculating the induced fields by the alternative summation procedure could further substantiate the trends and applicability of the experimental procedures for the measurement of induced field distribution. Internal Magnetic Field Gradients: Experimental Study, Page 153 Abstract EMR-17, EUROMAR2008 Reference therein: Song,Y.-Q. Using Internal magnetic Fields…..Pore Size Distributions….Porus Media, Concepts In Magnetic Resonance, 2003, V.18A, No2,P,97-110 2/24/2019 12:50:11 AM MRSFall 2006/This slide 02m:01s for prev. 12 slides=16m:34s
MRSFall 2006/This slide 02m:01s for prev. 12 slides=16m:34s Correlating ‘r’ and ‘r -3’ Calculation of the Induced Field Distribution in the region outside the magnetized spherical specimen 2/24/2019 12:50:11 AM MRSFall 2006/This slide 02m:01s for prev. 12 slides=16m:34s
MRSFall 2006/This slide 02m:01s for prev. 12 slides=16m:34s 2/24/2019 12:50:11 AM MRSFall 2006/This slide 02m:01s for prev. 12 slides=16m:34s
MRSFall 2006/This slide 02m:01s for prev. 12 slides=16m:34s A cylinder shaped specimen (Blue line in the plot below) The points on the Blue line would be specified and at these Calculated field values an NMR line would be placed after adding the sum total of intra and intermolecular contributions to induced fields. Calculations at 9 points along the axis Zero ind. Field Points Not to be discussed in this presentation Distance along the axis 2/24/2019 12:50:11 AM MRSFall 2006/This slide 02m:01s for prev. 12 slides=16m:34s
(simulation data from elsewhere)
<<<
[1,5] hydrogen shift, calculated (gas phase, electronic energies; closed-shell steps only; from a machine-learned potential, ±0.6 kcal/mol)

(barrier, reaction energy; kcal/mol)
C#C/C(=N\CN)C(=C)CC | C#CC(/N=C/N)=C(/C)CC | 68 | -14
ClCSc1cccnc1 | ClCSC1C=C=CN=C1 | 115 | 77
CC(=O)/N=C(\N)F | C/C(O)=N/C(=N)F | 8 | 5
CC/C(C#CN)=C/N | CCC(=C=CN)C=N | 40 | -1
CC(C)C1N=CC1=O | CC(C)C1=NC=C1O | 98 | 40
COCc1ccc(N)cc1 | COCC1C=CC(=N)C=C1 | 108 | 25
>>>
Only inter molecular value 5 Only inter molecular value 5.80E-07 was added and the line shape was plotted with those values : NEXT GRAPHICAL PLOT A Graph of the data in table Cylinder By Calculation Trend line interpolation 7 -2.87E-07 -2.9E-07 6 -1.9E-07 5 -1.87E-07 -1E-07 4 3.25E-08 -2.8E-08 3 2.8E-08 2 6.45E-08 6.8E-08 1 9.2E-08 9.35E-08 1E-07 -1 -2 -3 -4 -5 -6 -7 Overlapping last three lines Lines at interpolated values Only inter molecular value 5.80E-07 can be set = 0 No intra molecular Value; inter- molecular value (in I.V.E) set=0 in subsequent plots; only cavity field is used to generate line shapes 2/24/2019 12:50:11 AM MRSFall 2006/This slide 02m:01s for prev. 12 slides=16m:34s
MRSFall 2006/This slide 02m:01s for prev. 12 slides=16m:34s Same graph as displayed in previous slide Gradual increase of component lines broadens the lines and can cause the change in the appearance of overall shape. Illustration with 4 different width values 10 times that of red Width 2.5 times that of green Width twice that of blue Width twice that of red Same width as above 2/24/2019 12:50:11 AM MRSFall 2006/This slide 02m:01s for prev. 12 slides=16m:34s
MRSFall 2006/This slide 02m:01s for prev. 12 slides=16m:34s Line at σIVE 2/24/2019 12:50:11 AM MRSFall 2006/This slide 02m:01s for prev. 12 slides=16m:34s
QUESTIONS, REMARKS & COMMENTS Picture: A VIEW at NEHU Campus END OF PRESENTATION QUESTIONS, REMARKS & COMMENTS Picture: A VIEW at NEHU Campus 2/24/2019 12:50:11 AM MRSFall 2006/This slide 02m:01s for prev. 12 slides=16m:34s